So I got back from Perryville today. IT WAS SO MUCH FUN!! sure I was grumpy for most of today but that is because i was sleep deprived and i had just woken up and there were morning people all around me and lets just say i am not a morning person - at all. So I felt better after i was awake for more than a 1/2 an hour - but then i had to leave and that was sad. On the way home i was hyper because i was so tired... i think i annoyed Nathan. Hah. I got home with 5 minutes to spare. Heehe so yeah.
Perryville was awesome. I don't think I could ever live there (they go possum huntin' - nope no g on the end - and drive around the roundabout for fun). hehe I know you do more than that but still - i am definatly a city girl (maybe cause i live two seconds from the city) and i couldn't live without the tall buildings and hustle and bustle. Nope. Yep. ok. Wait - its funny cause they say roundabout for traffic circle. I had never heard it called a roundabout before. Another random point - roundabout it fun to type because you have to use so many different fingers and its not a word i usually type so i have to sit and think about it for a second. Hah. OOOH! Major announcement! A record was broken while I was in perryville. I can say I am very proud to be one of the first people to find out that the record for number of times around the roundabout was broken while i was there. The old record was 13. The new record................................ (drum roll)........................................... 103!!! wow. Thankfully i wasn't in the car. All i have to say is that wouldn't have been pretty. Another thing we did was play sand volleyball. That was so much fun. I love volleyball and I haven't played in so long that it was sad. We also don't have any good volleyballs in our house or I would play myself against the brick wall. Yes I know that sounds sad but there is no one to play with me and we have almost no windows on the side of the house that the yard is on so i just play volleyball against the wall. Its kinda funny cause i am sorta playing myself. Yep.
Loss of nitrogen, calculated barrier and reaction energy (gas phase, no zero-point energy; products apart; ±0.03 eV)

barrier, reaction energy in eV
- C=C(C)[C@@]1(N=N)P[C@]1(C)F → CC(C)=C1PC1(C)F.N#N: 0.67, -2.18
- C=C(C)[C@@]1(N=N)P[C@]1(C)F → C=C(C)/C(P)=C(\C)F.N#N: 1.42, -2.47
- N=NCC(=C=C(F)C=O)SN → C=C(/C=C(\F)C=O)SN.N#N: 0.32, -3.11
- N=NCC(=C=C(F)C=O)SN → C=C(/C=C(/F)C=O)SN.N#N: 0.29, -3.06

* * *

Isomers by computed energy, kcal/mol (gas phase, electronic energies; best shapes found; from a machine-learned potential, ±0.6 kcal/mol)

CC[C@]1(C)OC[C@](F)(Cl)O1 < C[C@H]1OC[C@@](F)(Cl)O[C@@H]1C < C/C=C(\C)OC(O)(F)CCl < C/C=C(\C)OC(F)(Cl)CO
0.0, 3.2, 9.2, 19.6

[O-]/C(=C\CCO)CF < C=CC([O-])(CF)OC < C=CC(O)([CH-]F)OC < CO[C@]1([CH-]F)O[C@H]1C
0.0, 25.5, 60.0, 73.7

O=C1CC(Cl)(Cl)ON1 < OC1=NOC(Cl)(Cl)C1 < C=C(Cl)ONC(=O)Cl < CC(Cl)(Cl)ON=C=O < OC1=CC(Cl)(Cl)ON1 < NOC(Cl)(Cl)C=C=O
0.0, 3.2, 14.3, 15.8, 18.4, 27.8

C=N/C=C(/F)CN < C[N+]1=CC(F)C[N-]1 < CN1C=C(F)CN1 < C=[N+]1[CH-]C(F)CN1
0.0, 16.8, 18.1, 34.3

CCCC(=O)SC < CCC1(OC)CS1 < C=CC(OC)SC < COC1(SC)CC1
0.0, 27.2, 36.5, 39.5

CSC1=CC(C)=NC(=O)C1C < CSC1=C=C(C)NC(=O)C1C < CSC1=C=C(C)NC(O)=C1C < C=CC(=O)NC(C)C#CSC < CSC1=C=C(C)N=C(O)C1C < C/C=C(/[O-])NC(C)=C=C=[S+]C
0.0, 33.4, 38.1, 38.2, 46.7, 73.3

* * *

Loss of hydrogen sulfide, calculated reaction energy and barrier (electronic energies, gas phase; products apart; closed-shell steps only; machine-learned potential)

(reaction energy, barrier; eV)
O[C@@H](S)C1=CC[C@@H]1CCl → O=CC1=CCC1CCl.S: 0.41 ± 0.03, 1.88 ± 0.03
C/C=C\OC(=O)C(C)(N)S → C=C(N)C(=O)O/C=C\C.S: 0.69 ± 0.03, 2.07 ± 0.03
C[C@@H]1[C@H](F)[C@H]1[C@H](O)S → C[C@H]1/C(=C/O)[C@H]1F.S: 1.32 ± 0.02, 3.02 ± 0.03
CC(CN)C(=O)S → CC1CNC1=O.S: 0.63 ± 0.02, 1.98 ± 0.02
CS[C@@H](S)[C@@H](C)CO → CS/C=C(\C)CO.S: 0.77 ± 0.02, 2.59 ± 0.02
C[SiH2][C@@H](C)[C@@](C)(O)S → C[SiH2]C(C)C(C)=O.S: 0.22 ± 0.02, 1.74 ± 0.02
CC[C@@](O)(S)[C@H](O)CO → CCC(=O)C(O)CO.S: 0.19 ± 0.03, 1.94 ± 0.03
C/C=C\OC(=O)C(C)(N)S → C/C=C\OC(=O)C(C)=N.S: 0.65 ± 0.03, 1.92 ± 0.09
C/C(S)=C/COC(C)(C)N → C=C=CCOC(C)(C)N.S: 1.60 ± 0.03, 3.82 ± 0.03
C=CC(C)(C)C(C)CS → C=CC(C)(C)C(=C)C.S: 0.81 ± 0.03, 3.22 ± 0.03
C=CCC(S)(Cl)SNC → C=C/C=C(\Cl)SNC.S: 0.66 ± 0.03, 2.63 ± 0.03
CC=C=CNCS → C=NC=C=CC.S: 0.85 ± 0.02, 2.00 ± 0.02
Another thing - I bonded with Larry :) That was fun cause I didn't him very well before this whole thing but all i have to say is - YOU ARE AWESOME! actually i don't think he reads this so yeah.... Sara - tell him to get online more often so i can talk to him more often. yeah.
=====
Computed activation energies (gas phase, electronic energies; closed-shell steps only)

Reactions of CC1=NOCC1CS
- C[C@]12NOC[C@H]1CS2: Ea = 46.1 ± 0.6 kcal/mol
- C=S.CC1=CCON1: Ea = 48.1 ± 0.6 kcal/mol
- CC1=NSCC1CO: Ea = 50.4 ± 2.1 kcal/mol
- C=S.CC1=NOCC1: Ea = 74.2 ± 2.1 kcal/mol
- C=C1CON=C1C.S: Ea = 74.3 ± 0.6 kcal/mol  (loss of hydrogen sulfide)
- C=C1NOCC1CS: Ea = 76.8 ± 0.6 kcal/mol  ([1,3] hydrogen shift)
- C/C(CS)=C(/C)N=O: Ea = 81.2 ± 0.6 kcal/mol
- C=C(CS)C(C)N=O: Ea = 85.3 ± 0.6 kcal/mol


Reactions of C/C=C(/C)OC1=CCC1
- C=CC(=C)O/C(C)=C\C: Ea = 37.1 ± 0.4 kcal/mol  (ring opening)
- C=C=CC.O=C1CCC1: Ea = 60.4 ± 0.5 kcal/mol
- C1=CCC1.C=CC(C)=O: Ea = 61.6 ± 2.0 kcal/mol
- CC[C@]1(C)O[C@]12C=CC2: Ea = 74.1 ± 0.4 kcal/mol
- C=C=CC.OC1=CCC1: Ea = 78.3 ± 0.4 kcal/mol
- CC1=CCC2(CCC2)O1: Ea = 88.2 ± 0.4 kcal/mol

* * *

Calculated reaction path (gas phase, electronic energies; ±0.6 kcal/mol)

CSN(C)C(C)NN → C=S.CNC(C)NN

Start (Å)
C 1.237 -1.813 2.100
S 1.235 -1.714 0.308
N -0.080 -0.641 0.060
C -1.112 -1.276 -0.764
C 0.349 0.697 -0.431
C 1.213 1.365 0.621
N -0.766 1.573 -0.708
N -1.325 1.432 -2.008
H 2.027 -2.516 2.365
H 0.282 -2.185 2.464
H 1.456 -0.844 2.542
H -1.308 -2.266 -0.363
H -2.036 -0.702 -0.698
H -0.825 -1.369 -1.816
H 0.890 0.603 -1.377
H 0.627 1.530 1.526
H 2.080 0.757 0.869
H 1.550 2.328 0.245
H -1.458 1.518 0.030
H -1.620 2.351 -2.307
H -2.134 0.825 -2.017

Saddle point (Å), 51 kcal/mol above the start
C 1.392 -1.858 1.799
S 1.686 -1.652 0.088
N 0.129 -0.660 0.035
C -0.954 -1.368 -0.655
C 0.324 0.783 -0.346
C 1.110 1.463 0.759
N -0.886 1.523 -0.572
N -1.495 1.302 -1.835
H 1.180 -2.884 2.086
H 0.223 -0.955 1.212
H 2.132 -1.377 2.432
H -0.967 -2.388 -0.279
H -1.909 -0.896 -0.427
H -0.793 -1.375 -1.731
H 0.870 0.790 -1.287
H 0.505 1.530 1.664
H 2.013 0.907 0.992
H 1.371 2.469 0.440
H -1.528 1.467 0.209
H -1.860 2.187 -2.155
H -2.262 0.645 -1.783

Product (Å), +15 kcal/mol from the start
C 2.528 -2.675 2.018
S 2.236 -2.165 0.521
N -0.204 -0.448 0.067
C -1.033 -1.273 -0.792
C 0.056 0.917 -0.361
C 0.938 1.572 0.685
N -1.087 1.797 -0.599
N -1.766 1.514 -1.821
H 2.081 -3.584 2.411
H -0.541 -0.458 1.021
H 3.163 -2.118 2.700
H -0.961 -2.310 -0.465
H -2.093 -0.998 -0.805
H -0.660 -1.212 -1.812
H 0.571 0.860 -1.321
H 0.392 1.671 1.627
H 1.821 0.964 0.866
H 1.233 2.568 0.363
H -1.717 1.765 0.196
H -2.135 2.387 -2.170
H -2.543 0.878 -1.687

Changing bonds at start, saddle and product (Å; atoms numbered as listed): C1-H10 1.09, 1.59, 3.91; S2-N3 1.72, 1.85, 3.02; N3-H10 2.88, 1.22, 1.01

* * *

Calculated reactions (gas phase, electronic energies; products apart; machine-learned potential, ±0.7 kcal/mol)

C[NH:1][C@@H:2]1CC[C@](F)(N=O)[S:3]1>>C/[N:1]=[CH:2]/CCC(F)(N=O)[SH:3]
broken N1-H4, C2-S3; formed S3-H4
ΔE = 15 kcal/mol; Ea = 33 kcal/mol

CN[C@@H]1C[CH2:1][C@@:2](N=O)([F:3])S1>>CNC1C[CH:1]=[C:2](N=O)S1.[FH:3]
broken C1-H4, C2-F3; formed F3-H4
ΔE = 12 kcal/mol; Ea = 68 kcal/mol
=====
Hah! Going back in time - Saturday night was so much fun too. I hung out with my school buddies at City Museum. May I just say that place rocks. We hung out there for a while and then we went to Carolyn's house. That was hilarious because we all sat there being tired and talking and being wacky. heheh when are we not wacky? i don't know. Also we went on their neighbors trampoline. that was awesome. I love trampolines - especially at 3:30 in the morning when it starts to rain. heheheheh It was hilarious jumping in the rain because you catch 2x the drops because you are jumping and then when you land the trampoline collects water so you jump into a puddle and water splashes everywhere. I had so much fun. The bottoms (the ends not the butt part...) of my pants go soaked. :)
=====
Loss of water: 6 computed examples (electronic energies, gas phase; products apart, ions in contact; closed-shell steps only)

(barrier, reaction energy; kJ/mol)
CC(O)N(O)C(=C=O)ON>>CC1N=C(ON)C(=O)O1.O  85 ± 4  -309 ± 3
CS(=O)(=O)CC(O)=[OH+]>>CS(=O)(=O)CC#[O+].O  257 ± 2  +106 ± 2
OCCCC(O)=[OH+]>>O.[O+]#CCCCO  278 ± 1  +91 ± 1
CC(O)C(=O)/C(O)=C/F>>C=CC(=O)/C(O)=C/F.O  304 ± 3  +51 ± 3
N[C@H]([C@H](O)CO)C(N)(N)[SiH3]>>C=C(O)C(N)C(N)(N)[SiH3].O  319 ± 3  +24 ± 3
C[C@H]1[C@@H](F)[C@@H]1[C@@H](O)S>>C[C@@H]1/C(=C\S)[C@@H]1F.O  322 ± 2  +102 ± 2
=====
-- end --
So I am done talking because this is a really long blog. Maybe I broke my own record. hmmmm.... sorry if it was boring. I am going to go zonk out now because i am so tired. tired tired tired tired. Its fun to type tired. ok bye.